Water Consumption

Hello Friends,

So this is what I learned. As we all know the general recommendation for drinking water is 8 cups a day. Well I just found out from a friend of mine who is also a personal trainer that you need to actually take your weight and divide it by 2 and that will equal the number of ounces of what you should drink per day. Of course there is 8 oz in a cup so divide your ounces by 8 to get the number of cups and then round up to the nearest cup. Then I read on line that if you work out you have to drink more water to replace the water you lose. So for every 10 minutes you work out drink another cup of water. (8 oz) . Since not drinking enough water slows down your metabolism by 30 % I'd say this information is pretty important.

Drink up everyone!!!

The page is interrupted here by calculated results:
'''
Computed reactant, transition state and product (gas phase, electronic energies; from a machine-learned potential, ±0.6 kcal/mol)

C#C[C@@](C)(Cl)[C@H](O)C=O → C=C=C(C)Cl.O=CC=O

Reactant (Å):
C -1.832 1.893 -1.026
C -1.105 0.954 -0.821
C -0.203 -0.146 -0.493
C -0.973 -1.414 -0.153
Cl 0.836 -0.471 -1.937
C 0.707 0.310 0.670
O 1.309 1.554 0.441
C 1.847 -0.668 0.898
O 1.703 -1.725 1.456
H -2.488 2.702 -1.232
H -0.284 -2.217 0.090
H -1.615 -1.223 0.705
H -1.590 -1.702 -1.000
H 0.080 0.317 1.568
H 0.627 2.179 0.172
H 2.821 -0.321 0.520

Transition state (Å), 43.1 kcal/mol above it:
C -1.026 2.102 -0.752
C -0.997 0.853 -0.931
C -0.411 -0.364 -0.725
C -1.102 -1.528 -0.074
Cl 0.674 -0.868 -2.028
C 0.692 0.413 0.884
O 0.876 1.678 0.836
C 1.897 -0.442 0.627
O 2.025 -1.532 1.128
H -1.563 2.970 -1.079
H -0.364 -2.168 0.408
H -1.814 -1.171 0.667
H -1.630 -2.110 -0.826
H -0.021 0.002 1.604
H -0.062 2.156 0.121
H 2.667 0.029 -0.003

Product (Å), at +11.8 kcal/mol:
C -1.050 2.035 -0.761
C -0.807 0.761 -0.925
C -0.568 -0.514 -1.084
C -1.207 -1.638 -0.336
Cl 0.604 -1.009 -2.283
C 1.088 0.679 1.501
O 1.313 1.861 1.425
C 1.988 -0.343 0.840
O 1.864 -1.519 1.077
H -1.822 2.530 -1.334
H -0.448 -2.206 0.202
H -1.935 -1.246 0.371
H -1.707 -2.312 -1.029
H 0.249 0.257 2.077
H -0.480 2.619 -0.050
H 2.756 0.063 0.165

Bond lengths, start to saddle to product (Å; atoms in order): C3-C6 1.55, 2.10, 3.29; O7-H15 0.96, 1.27, 2.44; C1-H15 2.75, 1.30, 1.08
'''
Back to the page.


  • Mokey41
    Mokey41 Posts: 5,769 Member
    Total Bro science. You need to drink enough for your urine to be pale yellow. You get lots of fluids from food you eat as well as any liquid you drink.
  • cowgirlupkelly
    . Well I just found out from a friend of mine who is also a personal trainer that you need to actually take your weight and divide it by 2 and that will equal the number of ounces of what you should drink per day.

The article is interrupted here by simulation data:
____________
Isomers, calculated energies in kcal/mol (gas phase, electronic energies; best shapes found; from a machine-learned potential, ±0.6 kcal/mol)

C/C=C1/CC(C)BO1  0.0
C=CC1=[O+][BH2-]C(C)C1  35.2
BOC1(C)C/C1=C/C  45.1
C/C=C1/CC2(C)[BH2-][O+]12  63.4

C#CC1(C)CCC(=N)O1  0.0
C#CC1(C)CCC=NO1  38.8
C#CC(=C)CCCN=O  63.3
C#CC1(C)CC[C]NO1  72.7

-----

Reactions found by calculation (gas phase, no zero-point energy; relative to separate molecules; products apart, ions in contact; closed-shell steps only)

reactant: N#CS[S:2][CH2:3][OH:4].NC1CC=[N:1]C1
product: N#CS[S-:2].NC1CC=[NH+:1]C1.[CH2:3]=[O:4]
bonds: broken S2–C3, O4–H5; formed N1–H5
reaction energy: +25 ± 4 kJ/mol
barrier: 53 ± 4 kJ/mol

reactant: NC1C[CH:1]=N[CH2:2]1.OCSS[C:4]#[N:3]
product: N[C@H]1C[C@@H:1](/[N:3]=[CH:4]/SSCO)N=[CH:2]1
bonds: broken C2–H5; formed C1–N3, H5–C4
reaction energy: -65 ± 4 kJ/mol
barrier: 154 ± 4 kJ/mol

reactant: C=[C:1]([OH:2])[CH:3](C)C#[C:4]CN(C)O
product: C=[C:1]=[O:2].CN(O)C[CH:4]=C=[CH:3]C
bonds: broken C1–C3, O2–H5; formed C4–H5
reaction energy: +73 ± 3 kJ/mol
barrier: 211 ± 3 kJ/mol

reactant: C=C(O)C(C)C#C[CH2:1][N:2](C)[OH:3]
product: C=C(O)C(C)C#C/[CH:1]=[N:2]/C.[OH2:3]
bonds: broken C1–H4, N2–O3; formed O3–H4
reaction energy: -99 ± 3 kJ/mol
barrier: 250 ± 3 kJ/mol

reactant: C=C(O)C(C)C#CC[N:1]([CH3:2])[OH:3]
product: C=C(O)C(C)C#CC[N:1]=[CH2:2].[OH2:3]
bonds: broken N1–O3, C2–H4; formed O3–H4
reaction energy: -75 ± 3 kJ/mol
barrier: 274 ± 3 kJ/mol

reactant: C=C(O)C(C)[C:1]#[C:2]CN(C)[OH:3]
product: C=C(O)C(C)/[CH:1]=[C:2]1\CN(C)[O:3]1
bonds: broken O3–H4; formed C1–H4, C2–O3
reaction energy: -25 ± 3 kJ/mol
barrier: 343 ± 3 kJ/mol

reactant: OCC1=C(Cl)[CH2:1][CH2:2]1
product: OCC(C(Cl)=[CH2:1])=[CH2:2]
bonds: broken C1–C2
reaction energy: -28 ± 2 kJ/mol
barrier: 152 ± 2 kJ/mol

reactant: Cl[C:3]1=C([CH2:2][OH:1])CC1
product: Cl[C:3]1([OH:1])CCC1=[CH2:2]
bonds: broken O1–C2; formed O1–C3
reaction energy: -22 ± 2 kJ/mol
barrier: 295 ± 2 kJ/mol

reactant: Cl[C:3]1=[C:2](C[OH:1])CC1
product: Cl[C@@H:3]1CC[C@:2]12C[O:1]2
bonds: broken O1–H4; formed O1–C2, C3–H4
reaction energy: +31 ± 2 kJ/mol
barrier: 319 ± 2 kJ/mol

reactant: ClC1=[C:3]([CH2:2][OH:1])CC1
product: ClC1=[CH:3]CC1.[O:1]=[CH2:2]
bonds: broken O1–H4, C2–C3; formed C3–H4
reaction energy: +90 ± 2 kJ/mol
barrier: 340 ± 9 kJ/mol

reactant: ClC1=C([CH2:2][OH:1])C[CH2:3]1
product: ClC1=[CH:3]CC1=[CH2:2].[OH2:1]
bonds: broken O1–C2, C3–H4; formed O1–H4
reaction energy: +51 ± 2 kJ/mol
barrier: 344 ± 2 kJ/mol

reactant: O[P:4]1CCC/[C:3]1=[N:2]/[OH:1]
product: O[P:4](CCC[C:3]#[N:2])[OH:1]
bonds: broken O1–N2, C3–P4; formed O1–P4
reaction energy: -217 ± 2 kJ/mol
barrier: 198 ± 2 kJ/mol

reactant: O[P:3]1/C(=N\[OH:1])CC[CH2:2]1
product: O/[P:3]=C(\CC[CH3:2])N=[O:1]
bonds: broken O1–H4, C2–P3; formed C2–H4
reaction energy: +117 ± 2 kJ/mol
barrier: 350 ± 2 kJ/mol

reactant: CO[C@]1(C)C[N:1]2[CH2:2][C@H:3]12
product: COC1(C)C[N:1]=[C:3]1[CH3:2]
bonds: broken N1–C2, C3–H4; formed C2–H4
reaction energy: -82 ± 2 kJ/mol
barrier: 254 ± 9 kJ/mol

reactant: O[C:1]12C=C=[C:2](F)[O:3][C:4]1=C2
product: O/[C:1](C=[C:4]=[O:3])=C/C#[C:2]F
bonds: broken C1–C4, C2–O3
reaction energy: -241 ± 3 kJ/mol
barrier: 49 ± 3 kJ/mol

reactant: O[C:1]12C=C=[C:2](F)[O:3][C:4]1=C2
product: O/[C:1](C=[C:4]=[O:3])=C\C#[C:2]F
bonds: broken C1–C4, C2–O3
reaction energy: -250 ± 3 kJ/mol
barrier: 52 ± 3 kJ/mol

-----
____________

    This was actually put out by a bottled water company many many years ago. While it is not a bad idea your urine should be the color of pale straw. If it is clear you are over drinking/hydrating.

    You have to remember that liquids are in many of the foods you eat and even the 8 8oz glasses a day is not longer the standard that RDs and nutritionists put out --- it's used as a guideline.
  • Escape_Artist
    Escape_Artist Posts: 1,155 Member
    Total Bro science. You need to drink enough for your urine to be pale yellow. You get lots of fluids from food you eat as well as any liquid you drink.

    Exactly this.

    Reminds me of how my PT told me there is a ''way'' to drink your water and that most people don't know how to correctly drink their water :noway:
  • cowgirlupkelly
    Excerpt, "I have never liked specific rules like "You must drink eight glasses of water per day to be healthy." Here is a study from Tufts University that backs me up.

    A study of a small group of women, measured each drop they took in and each drop they eliminated, and found that the water, juice and decaffeinated beverages consumed averaged the recommended eight cups per day.

    "But the real surprise was that women met almost 40 percent of their water needs with food alone. In fact, when their water intake from food, water and other beverages and metabolic reactions was added up, they exceeded their minimum recommendation by 50 percent."

    Eating and drinking as they naturally would, they took in more fluid than they needed."

    Source: January 2001. Tufts University Health & Nutrition Letter.
  • Escape_Artist
    Escape_Artist Posts: 1,155 Member
    If it is clear you are over drinking/hydrating.

    Sorry but that is not true. Clear urine can both mean you are very well hydrated or can be a sign of diabetes. The later happening when you drink incredible amount of water and still feel dehydrated.

    Clear urine doesn't mean you are over drinking or over hydrated, at all.

/*
Computed reactions and their energies (gas phase, electronic energies; products apart; machine-learned potential, ±0.7 kcal/mol)

C=C([C@@H](C)O)[C@:1](C)([SH:2])[O:3]C → C=C(C(C)O)[C:1](C)=[S:2].C[OH:3] (loss of methanol): broken C1–O3, S2–H4; formed O3–H4; ΔE 10.5 kcal/mol

CO[C@](C)([C:2]([C@@H](C)O)=[CH2:1])[SH:3] → CO[C@]1(C)[C@:2]([C@@H](C)O)([CH3:1])[S:3]1 (rearrangement): broken S3–H4; formed C1–H4, C2–S3; ΔE -8.6 kcal/mol

C=C([C@@H](C)O)[C@:1](OC)([CH3:2])[SH:3] → C=C(C(C)O)[C:1](OC)=[CH2:2].[SH2:3] (loss of hydrogen sulfide): broken C1–S3, C2–H4; formed S3–H4; ΔE 16.4 kcal/mol

C=C([C@](C)(S)OC)[C@@H:1]([CH3:2])[OH:3] → C=C(C(C)(S)OC)[CH:1]=[CH2:2].[OH2:3] (loss of water): broken C1–O3, C2–H4; formed O3–H4; ΔE 13.6 kcal/mol

C=C([C@@H](C)O)[C@:1](OC)([CH3:2])[SH:3] → C=C(C(C)O)[C:1](OC)=[S:3].[CH4:2] (loss of methane): broken C1–C2, S3–H4; formed C2–H4; ΔE 2.6 kcal/mol

C=[C:1]([C@](C)(S)OC)[C@@H:2](C)[OH:3] → C=[CH:1]C(C)(S)OC.C[CH:2]=[O:3] (loss of acetaldehyde): broken C1–C2, O3–H4; formed C1–H4; ΔE 13.8 kcal/mol

-----

Calculated reactions and barriers (gas phase, electronic energies; products apart; closed-shell steps only; machine-learned potential)

C[Si:5](C)(C)[CH2:1][O:2][O:3][CH3:4] → C[Si:5](C)(C)[O:2][CH3:1].[O:3]=[CH2:4] (loss of formaldehyde): broken C1-Si5, O2-O3, C4-H6; formed C1-H6, O2-Si5; ΔE -70.0 ± 0.6 kcal/mol; barrier 27.1 ± 0.6 kcal/mol

C[Si](C)(C)[CH2:1][O:2][O:3]C → C[OH:3].C[Si](C)(C)[CH:1]=[O:2] (loss of methanol): broken C1-H4, O2-O3; formed O3-H4; ΔE -41.9 ± 0.6 kcal/mol; barrier 32.2 ± 2.1 kcal/mol

* * *

OCC[O:3][O:2][CH3:1] → OCC[OH:3].[CH2:1]=[O:2] (loss of formaldehyde): broken C1-H4, O2-O3; formed O3-H4; ΔE -44.5 ± 0.2 kcal/mol; barrier 41.7 ± 2.0 kcal/mol

C[O:1][O:2][CH2:3]CO → C[OH:1].OC[CH:3]=[O:2] (loss of methanol): broken O1-O2, C3-H4; formed O1-H4; ΔE -49.2 ± 0.2 kcal/mol; barrier 42.6 ± 2.0 kcal/mol

CO[O:1][CH2:2][CH2:3]O → CO[OH:1].O[CH:3]=[CH2:2] (fragmentation): broken O1-C2, C3-H4; formed O1-H4; ΔE +15.1 ± 0.2 kcal/mol; barrier 68.2 ± 0.3 kcal/mol

* * *

C[O:3][O:2][CH2:1]Cc1ccccc1 → C[OH:3].c1ccc(C[CH:1]=[O:2])cc1 (loss of methanol): broken C1-H4, O2-O3; formed O3-H4; ΔE -48.3 ± 0.5 kcal/mol; barrier 41.5 ± 2.0 kcal/mol
*/

    The only moment I don't have clear urine is first thing in the morning. I drink a lot of water and my urine is completely clear. According to the doctor I am very healthy :wink:
  • qtgonewild
    qtgonewild Posts: 1,930 Member
    i heard the same thing yesterday :) im trying to drink that but im having a hard time dealing with going pee every 15 mins. that just cant work for me. ill lose my job. well not really but it is too often. and when im trying to walk (which is currently my only workout) Im almost forced to quit early because i have to go pee. sucks!!! hoping my body will get used to it.
  • cowgirlupkelly

    Reminds me of how my PT told me there is a ''way'' to drink your water and that most people don't know how to correctly drink their water :noway:

    Is there a wrong way to drink it?
  • Escape_Artist
    Escape_Artist Posts: 1,155 Member
    Is there a wrong way to drink it?

    Well it apparently needs to be drank from the moment you wake up in small doses throuhout the day.
    I have to be honest I stopped listening at one point... so not entirely sure what the whole shabang is lol
  • cowgirlupkelly
    If it is clear you are over drinking/hydrating.

    Sorry but that is not true. Clear urine can both mean you are very well hydrated or can be a sign of diabetes. The later happening when you drink incredible amount of water and still feel dehydrated.

    I work in Urology. If your urine doesn't have any color you are over hydrated. As for the diabetes part there are other symptoms which go along with the clear urine.

    Many of us think our urine is clear or no color at all and there is still a slight tinge unless we are truly overhydrating.
  • cowgirlupkelly
    Well it apparently needs to be drank from the moment you wake up in small doses throuhout the day.
    I have to be honest I stopped listening at one point... so not entirely sure what the whole shabang is lol

    LOL! Well I almost always have some sort of liquid in my hand from the time I get up (bottle on the treadmill) until I go to sleep (glass on the night stand to drink if I wake up in the middle of the night).
  • 130annie
    130annie Posts: 339 Member
    I don't drink 8 class a day, I drink 6....Just enough to let me go....If I drink any more, I'm up all night!
  • Mokey41
    Mokey41 Posts: 5,769 Member
    Over hydrating puts increased strain on your kidneys and can result in flushing out some vitamins and minerals that your body needs. In all things, moderation!
  • Escape_Artist
    Escape_Artist Posts: 1,155 Member
    I do always have water/coffee/tea around me :drinker:

    I guess I am used to having clear urine. Pretty sure my doc would have said something by now, seeing as I have general tests every year.
  • JaneLane33
    JaneLane33 Posts: 80 Member
    Huffington Post had a good article of Dehydration myths.
    essentially drink as much fluids when you feel comfortable and don't worry about it so much.
  • Escape_Artist
    Escape_Artist Posts: 1,155 Member
    Many of us think our urine is clear or no color at all and there is still a slight tinge unless we are truly overhydrating.

    See that makes sense now. It does sure look clear to me but there might be a slight tinge :wink: